Congrats!Woo! Server first 25 man Garrosh kill!normal mode but oh well idc
oh my god best day for LFR, I got 5 pieces of gear from SoO on my fresh 90 mage.
That means from 90 to 496 to 508 in under 4 days.
I hate you, I actually got my first SoO token today...with a reroll coin.
Well if it makes you feel better I could only use 4 of the 5 peices since I have 553 crafted pants
Also my mog is hella cute.
What, no 535 Timeless piece from Timeless isle? Didn't get the Burden from that one guaranteeed chest yet?
Just so I'm sure, there isn't really a set of heirlooms specifically for ret paladins, right? They just use all the Valor stuff that warriors can use along with the Arcanite Reaper.
I just got my 2nd Ashes of Al'ar.Still haven't seen the pet from Al'ar himself.
So this just happened
Nice work on Garrosh, yeah I liked the cutscenes too.Thx! The end CSes were very nice, I'm glad I didn't spoil myself on them ahead of time.
Why are you killing Kael'thas if you already have the mount? That fight is such a borefest at the current level. Has Kael'thas offended you in some manner?
I'm having some WoW withdrawal lol. I'm stuck in China on a business trip for another few weeks. Maybe my realm will finally be merged when I get back... I really want to dual box more prot paladins. Debating maining either a Draenei Paladin or Night Elf Druid for WoD.
Also fuck Nibbleh. Worst god damn fight.
Pure boredom.
I can honestly say I've never been that bored.
Yeah, when i'm bored with WoW, I either make an alt, play another game or do something else entirely. Not kill an old raid boss that gives me nothing good anymore.
I did TK once and never want to do it again. That shit takes way too long. I'll wait until 100 when my hunter can aimed one shot them
I did TK once and never want to do it again. That shit takes way too long. I'll wait until 100 when my hunter can aimed one shot them
Pasted in at this point: calculated results
Easiest reactions found, calculated (gas phase, no zero-point energy; reactants and products apart; closed-shell steps only; from a machine-learned potential)

product, barrier, reaction energy (eV)

From C=C=NC(N)(CS)NC
C/N=C(\N)CS.CC#N	0.45 ± 0.03	-0.84 ± 0.03
CC#N.CNC(=N)CS	0.61 ± 0.03	-0.83 ± 0.03
C/[NH+]=C(\N)C[S-].CC#N	0.67 ± 0.03	-0.38 ± 0.03
C=C/N=C(/N)NC.C=S	1.87 ± 0.03	0.47 ± 0.03
C=C1NC(N)(NC)CS1	2.13 ± 0.03	-1.07 ± 0.03


From CC1(F)NC1=S.C[C-]1[S+]2OC12O
C[C@](F)(C(=N)S)[C@@]1(C)SOC1=O	0.40 ± 0.04	-2.88 ± 0.04


From C=CC1CON1C
C=C/C=N/C.C=O	1.59 ± 0.09	-1.20 ± 0.02
C=C/C=N\C.C=O	1.68 ± 0.09	-1.04 ± 0.02


From C[C@H]1[C@H](SN)[C@@H]2C=CN[C@]12C
CC1=[NH+][CH-]C=C[C@@H](SN)[C@@H]1C	1.19 ± 0.03	0.69 ± 0.03
C[C@H]1[C@H](SN)[C@H]2C=C[C@]1(C)N2	1.98 ± 0.09	-0.28 ± 0.03
C[C@H]1[C@H](SN)[C@@H]2[C@@H](C=N)[C@@]21C	3.19 ± 0.09	0.80 ± 0.04
CC[C@H](SN)[C@@H]1C=CN=C1C	3.60 ± 0.03	-0.45 ± 0.03


From C=C1C(CO)=C[C@H](C)[Si@H]1F
C[C@H]1C=C2COC[C@@H]2[Si@@H]1F	3.09 ± 0.03	-0.10 ± 0.03
CC1=CC(CO)=C(C)[SiH]1F	3.28 ± 0.03	-0.04 ± 0.03
C=C1C=C(C)[SiH](F)C1=C.O	3.48 ± 0.03	0.26 ± 0.03
C=C1C=C[C@H](C)[Si@H]1F.C=O	3.99 ± 0.03	0.89 ± 0.03


From NC[C@]12C[C@H](CCC1=O)OO2
C=C(CN)OC(=O)CCC=O	1.95 ± 0.09	-1.93 ± 0.03
NCC1(OO)CC=CCC1=O	2.89 ± 0.04	0.58 ± 0.03


From OC#CNCF
C=NC#CO.F	2.24 ± 0.02	0.59 ± 0.02
O/C=[C-]/[NH+]=C\F	2.42 ± 0.02	1.11 ± 0.02
[O-]C=C=[NH+]CF	2.43 ± 0.02	-0.01 ± 0.02
O[C]/C=N\CF	3.19 ± 0.02	0.79 ± 0.02


From C=CNC(=O)O[SiH2]O
C=C/N=C(/O)O[SiH2]O	2.21 ± 0.02	0.91 ± 0.02
C=CN=C=O.O[SiH2]O	2.55 ± 0.02	1.11 ± 0.02
C=CNC=O.O=[SiH]O	3.16 ± 0.02	1.78 ± 0.02
C/C=N/C(=O)O[SiH2]O	3.22 ± 0.02	0.29 ± 0.02
O=C1NCCO[SiH2]O1	4.04 ± 0.02	0.19 ± 0.02
O[SiH2]OC1N=CCO1	4.60 ± 0.09	1.16 ± 0.02


From C[C@H]1C2=COC(=O)[C@H]21
C[C@H]1C2=C[C@H]21.O=C=O	1.85 ± 0.01	0.56 ± 0.01


From CC(N)(N)CCl.O=NC1=CC1
C[C@](N)(CCl)N[C@@H]1C/C1=N/O	0.35 ± 0.03	-2.07 ± 0.03
C[C@](N)(CCl)N[C@H]1C/C1=N/O	0.43 ± 0.03	-2.23 ± 0.03
CC(N)(N)[C@H](Cl)[C@@H]1C/C1=N/O	1.63 ± 0.03	-2.58 ± 0.03


From F/C=N\N=N\CC1CO1
OC/C=C/N=N/N=C\F	2.52 ± 0.03	-0.60 ± 0.03
CC(=O)C/N=N/N=C\F	2.69 ± 0.09	-1.20 ± 0.03
OC\C=C/N=N/N=C\F	2.70 ± 0.03	-0.59 ± 0.03
F/C=N\N/N=C/C1CO1	2.82 ± 0.03	-0.05 ± 0.03
F/C=N\N/N=C\C1CO1	3.05 ± 0.03	0.13 ± 0.03


From C=CC1C=C(C)C(C=N)=NN1
CC1=C(C=N)N2C[C@H]3[C@@H](N2)[C@@H]13	2.02 ± 0.03	0.28 ± 0.03
C=CC1=CC(C)=C(C=N)NN1	2.31 ± 0.03	0.12 ± 0.03


Calculated relative energies of isomers, kcal/mol (gas phase, no zero-point energy; best shapes found)

C=CNC(=O)O[SiH2]O  0.0
O=C1NCCO[SiH2]O1  4.4 ± 0.6
C/C=N/C(=O)O[SiH2]O  6.7 ± 0.6
C=C/N=C(/O)O[SiH2]O  21.1 ± 0.6
O[SiH2]OC1N=CCO1  26.7 ± 0.6

---

C=C1C=CC(Br)=N1  0.0
BrC1=NC2=C(C1)C2  70.8 ± 0.5
BrC1C=C2CC2=N1  77.4 ± 0.5

---

CN/C(=C/C#CSC)CF  0.0
C/N=C(\CF)CC#CSC  7.5 ± 0.7
C=NC1(CF)C/C1=C\SC  12.4 ± 0.7

---

C=CC(/C=C/C)NC  0.0
C/C=C/C1(NC)CC1  3.9 ± 0.6
C=C[C@H]1[C@H](C)[C@H]1NC  4.2 ± 0.6
C=C[C@]1(NC)C[C@H]1C  5.2 ± 0.6

---

CCC1=NC(Cl)C/C1=N/S  0.0
CCC1=N[C@H](Cl)C[C@@H]1N=S  18.5 ± 2.1
CC=C=NC(Cl)C/C=N/S  32.3 ± 2.1

---

C=C(Br)C#CC=C=O  0.0
C=C=C=C(Br)C=C=O  6.9 ± 0.6
O=C1C=C=C=C(Br)C1  21.3 ± 0.6
C=C(Br)C#CC#CO  27.7 ± 0.6
I miss group quests
What, no 535 Timeless piece from Timeless isle? Didn't get the Burden from that one guaranteeed chest yet?
Wait, how do you get a 535 gear piece from TI.
So, I played around 1,200 hours of WoW over one calendar year. Quit cold turkey. Last night, on a whim, I did the free 10 day trial of Pandaria. Should be done when I get home tonight. I have a level 80 epic (for back then) Mage.
What have I done.....
Here he is:
So many memories. I have no idea if I want to try to level this guy or level up my Draenei Warrior on Dawnbringer (currently 22), if I stay with the game again.
Here he is:
So many memories. I have no idea if I want to try to level this guy or level up my Draenei Warrior on Dawnbringer (currently 22), if I stay with the game again.
Oh wow, you didn't do any ICC?
I think I quit before we got around to doing that seriously.
That sucks, you really missed out. Great raid.
So I'm making a trio of bears(because Pandaren are top tier expansion race and probably my favorite one until new orc models)
and I can't decide. Prot warrior, Marksman Hunter .... But do I go Elemental or Enhancement with the Shaman? On one hand, I did Elemental during WOTLK and that was the first character I ever stuck with. It also gives me more potential to go Resto if I want to go down that branch, that way I have a tank, dps, and a healer, and I've got all the cloth heirloom stuff, so I can use that. On the other hand, I hate that most Shaman have to use staves now. I know that's silly, but it bothers me. I also have a bunch of the heirloom mail from my hunter that I could use. I got kind of bored of Enhancement in BC, but I know the class is way different now. I'm usually not too fond of melee dps, but I have a lot of windfury nostalgia, and Pandarens do look pretty beastly as Enhancement. But they look beastly as everything. But I also wonder just how different my Enh shaman would be from my Frost DK
Decisions, decisions.
Elemental all the way dude.
Damn, my head is spinning. Do I:
Get my mage to 90, he's on Smolderthorn.
Level up my Draenei Warrior, he's level 22 on Dawnbringer.
Roll a new Panda main (what class?) on a new server (which? EST US).
Well there's your problem. Can't judge a class when you play so little of it.I've never managed to level a mage past like 20. I always just end up thinking "Why am I not playing a warlock?"
So I'm making a trio of bears(because Pandaren are top tier expansion race and probably my favorite one until new orc models)
and I can't decide. Prot warrior, Marksman Hunter .... But do I go Elemental or Enhancement with the Shaman? On one hand, I did Elemental during WOTLK and that was the first character I ever stuck with. It also gives me more potential to go Resto if I want to go down that branch, that way I have a tank, dps, and a healer, and I've got all the cloth heirloom stuff, so I can use that. On the other hand, I hate that most Shaman have to use staves now. I know that's silly, but it bothers me. I also have a bunch of the heirloom mail from my hunter that I could use. I got kind of bored of Enhancement in BC, but I know the class is way different now. I'm usually not too fond of melee dps, but I have a lot of windfury nostalgia, and Pandarens do look pretty beastly as Enhancement. But they look beastly as everything. But I also wonder just how different my Enh shaman would be from my Frost DK
Decisions, decisions.
Mages are awesome, I abandoned my ret pally as soon as I found out just how fun my mage is! Warriors are also pretty cool but 22 - 90 you'll likely burn out before getting to the meat of the game unless you really enjoy leveling. Pandas are awesome though.
If you ask me I'd just level your mage and if you're not feeling it then reroll as something else on a panda!
Where is my next step to go for leveling past 80, preferably solo to start? Is there such an option?
Where is my next step to go for leveling past 80, preferably solo to start? Is there such an option?
For mages? I honestly only have good experience with Frost, but its awesome for everything. Solo or dungeons.Where is my next step to go for leveling past 80, preferably solo to start? Is there such an option?